

【作者】 郑嫣

【导师】 郏丙贵;

【作者基本信息】 上海海事大学 , 民商法学, 2007, 硕士

【摘要】 什么是合同?英美法系采用“允诺说”,大陆法系采用“协议说”。尽管在概念体系上有较大差异,但是,两大法系合同法所关注的核心和承载的使命并没有本质差别,即二者都是围绕合同约束力(效力)的问题展开的。正如海因·克茨教授所言:“实际上,确定哪些协议具有拘束力、哪些合同没有拘束力,这些构成了合同法的绝大部分内容。”合同法的目的就在于甄别可执行的允诺与不可执行的允诺,或者有约束力的协议与没有约束力的协议,并保证允诺或者合同的执行与实现。英美法主要是运用对价原则来确定允诺是否具有约束力;大陆法系没有对价的概念,却创建了原因理论作为判定合同效力的标准之一。因此,对对价原则和原因理论的比较研究将深化我们对两大法系合同法理论内涵和制度设计的把握。论文以历史和社会学的实证主义方法以及比较法学作为主要的研究方法,兼采自然法的价值论方法作为补充,以期多层次、多角度展现对价和原因两大制度的基本内容及其异同,并尽可能地挖掘两者背后所蕴含的文化内涵和价值理念。全文共分五章,主要内容如下:第一章为合同效力的根源及其解释理论。一个有效的合同为什么会在当事人之间产生相当于法律的效力?对于合同效力根源问题的回答,历史上产生过各种各样的理论学说:除了对价原则和原因理论外,还包括形式主义原则、意志决定论、信赖理论、效率理论以及社会契约论等等。这些理论都在合同法领域有着显著的影响,对合同效力根源的解释作出过重要贡献。第二章着重研究了英美合同法上的对价原则。对价原则是英美法系合同约束力的核心根源,经历了从英国的“获益——受损”理论到美国的对价交易理论的长期历史进化过程,逐渐形成了一套复杂的规则体系。本章通过对其具体规则及其例外的探讨,展现了对价原则的制度理性和实践理性。第三章以法国合同法为重点,探讨了大陆法上的原因理论。原因是法国合同法上合同生效要件之一,是判断合同是否对当事人产生拘束力的重要标准。在建立了原因理论的大陆法国家,原因理论经历了“客观原因论”到“主观原因论”的变革,这一转变体现了大陆法系合同法的价值理念从个人本位向社会本位的转移。第四章为对价和原因的比较研究。原因理论和对价原则存在的差异不能掩盖两大法系在合同法体系结构、合同效力规则和合同功能定位上的相似性,这为我们跨越两大法系进行比较法的研究提供了前提。论文从起源、适用、价值理念、功能定位以及现状未来等五个角度,对两大理论进行了比较分析。第五章为对价与原因对于我国合同效力理论与制度建设的启发。对他国法律理论和法律制度研讨的最终落脚点在于深化对本国相关制度的认识,并加以完善。本章的写作目的在于解决对价原则和原因理论对于中国法律的意义问题。笔者通过对我国的法律规范和学界理论的检讨与思考,认为我国合同效力规则虽然自成体系,但是,借鉴吸收对价制度和原因理论中的合理内容未尝不是未来法律改革的一条可行途径与思路。

【Abstract】 What is a contract? It is a promise or a set of promises in Anglo-American law of contract, while it is an agreement in continental legal system. Although the formulations are of notably differences, the final purpose and ultimate mission of the two legal systems’ contact law are definitely the same that is discriminating whether a promise is enforceable or unenforceable, in other words, whether an agreement is binding or unbinding. The doctrine of consideration is used as a tool to make the above judgment in Anglo-American law of contract, while a lawful cause is one of the requisites for the validity of an agreement in the continental contract law. Undoubtedly, to compare and analyze the doctrine of consideration and the theory of cause would deepen our understanding of the concept and meaning of contract law theory in the two legal systems.The comparative method and the method of combining historical and social study with positive analysis are the main research methods of this dissertation. Besides detailed discussion and fully comparison of the doctrine of consideration and the theory of cause, the author also used the value theory of nature law as a special approach to disclose the culture connotation and value orientation behind them. The dissertation is divided into five parts.Chapter I is about the source of the validity of a contract and its related explanation theories. A valid contract will generate a kind of legally obligation between the contractors, that’s why? To figure out this ultimate question about the validity of contracts, there are various theories and doctrines sparkling their gleams of wisdom in the river of history. According to the time order, they are the Doctrine of Pharisaism, Will Theory, Theory of Reliance Interest, Efficiency Theory, the New Social Contract Theory, including the Doctrine of Consideration and the Theory of Cause, which have made notable influences in the fields of contract law, and contributed a lot to the explanation of the source of the validity of contracts.Chapter II focuses on the introduction and investigation of the doctrine of consideration. The doctrine of consideration is the essential source of binding force of a contract in Anglo-American law, which has experienced a long process of evolution: from the "benefit-detriment theory" in England to the " bargain theory" in America. There is a series of complex rules under the title of the doctrine of consideration. The detailed discussion of the concrete rules and exceptive rules is used to prove that the doctrine of consideration also has an institutional reason, and is very relevant to legal practice.Chapter III mainly illuminates and discusses the theory of cause. According to The Civil Code of France, a lawful cause is one of the requisites for the validity of an agreement, which is also a magnitude criterion to judge whether a contract is binding. In some countries of continental legal system, this theory has evolved from "the theory of subjective cause" to "the theory of objective cause", accompanied by the transformation of value proposition from individual orientation to social orientation.Chapter IV makes a deep comparison between consideration and cause. The functional similarity in the contract law by the doctrine of consideration and theory of cause provides us with the premise to make a comparison between them. The author compared these two theories from the following points of view: their origins, applying, value propositions, functional orientations and statuses in quo & futures.The last chapter of the dissertation is the question of consideration in Chinese context. To study the foreign legal system and theory itself is not the end, it is just a tool. So after the comparison and analyzing, the author turns to asking the meaning of these two theories to the Chinese law. By analyzing Chinese legal texts and theoretical essays, we can get the conclusion that absorbing and drawing upon fruits of the doctrine of consideration and the theory of cause should be considered as an appropriate approach to our legal reform.

Pasted in at this point: simulation data
____________
Computed reactions and barriers (gas phase, no zero-point energy; relative to separate molecules; machine-learned potential, ±2 kcal/mol)

C1C[C@H]2[C@@H]1[S:1][S:2]2.O=N[C:3]12C[C:4]1=N2 → O=N[C@:3]1([S:1][C@@H]2CC[C@@H]2[S-:2])C[C:4]#[N+]1 (two become one): broken S1-S2, C3-C4; formed S1-C3; ΔE -4.7 kcal/mol   Ea = 2.5 kcal/mol
____________
-- end --

  • 【分类号】D913
  • 【被引频次】1
  • 【下载频次】375